www.viniciocoletti.it > Projects > CW Keyer

Vinicio Coletti site

IK0WRB Keyer

Version 2.2, last released on June 30, 2001

What is a keyer?

A keyer is an electronic circuit connected to a two-paddle Morse key (a.k.a. bencher key or horizontal key or automatic key or iambic key) and to a radio transmitter.
Left paddle transmits dots, while right paddle transmits dashes. Pushing the right paddle while keeping pressed the left one, transmits a dot, then a dash and another dot. Keeping pressed the two paddles, continues the dot-dash sequence, until one of the paddles is released. The same thing happen if you press the right dash and then the left, resulting in a dash-dot sequence.
Transmitting this way is far more simple and quick than using a standard vertical Morse key, thus many radio amateurs use iambic keys. Modern transmitters have the keyer circuit built in. An external keyer, like this one, is useful for old transmitters and also for new ones, because of the other features it delivers: the message memory, the beacon mode, the possibility to practice Morse.

How to build the IK0WRB Keyer

My keyer is based on a Microchip PIC 16F84 microcontroller and it uses a small number of components. You only need a crystal, a transistor and a few capacitors, resistors and connectors, plus a small speaker and a button. By the way you also need a small box and some batteries, just to give the 3.5 to 5 Volt DC the keyer needs.
The current is below 30 mA, with led glowing yellow and the speaker on. During pauses current drops to less than 20 mA and to only a few microamperes in sleep mode (for this reason there is no on/off switch).
A printed circuit board is not mandatory for this circuit, because of the small number of components.

How do I program the 16F84?

If you are lucky enough to live not too far from my home (which is unlikely if you are reading in English), I will be happy to give you one chip programmed with the keyer software I developed for this project.
Otherwise, keep reading and you will find the hex module you must put inside the 16F84 chip. If you don't have a chip programmer circuit, normally connected to the serial, parallel or USB port of your computer, you can buy it or look for a radio amateur owning it and kind enough to program the chip for you.

Version 2.2 circuit

What follows is the circuit of the IK0WRB Keyer version 2.2. At the bottom of this page you will find links to older versions, in case you are curious enough.

If you need this drawing at a higher resolution, press here.

The components list

The program

You can download here the hex module you need to program the Microchip PIC 16F84 you need for the keyer. This is the software for version 2.2 of the keyer. Be sure tu match the software version with the circuit version (below you will find some older versions).
Download: wrbk22e.zip
The zip archive contains the circuit drawing, this page and the hex module.

How to use the keyer

The use of the keyer is basically identical to the previous version 2.1, but I totally rewrote the manipulation (iambic) routine, after some enthusiasts of very high speed CW criticised a bit my keyer. I think now iambic is ok even for these strange chaps :-)
Due to difficulties to find 4-bits (thus 5 pins) 16-positions binary rotary switches, I mapped the positions A through E also on positions 5 to 9, that were unused before. So now, for example, to set audio on/off you can rotate the switch to 5 or to A, at your choice. This means that you can now also install a 4-bits (5 pins) 10-positions BCD switch, witch is more easy to find.
For the same market reason, I decided to support both 2 and 4 MHz quarz crystals, but for this you must tell the chip in some way (no, wispering doesn't work...) what crystal you are using. Since I got 2 unused pins, one of them is used now for this purpose. So, leaving pin 13 of the 16F84 free (logic 1) tells the chip that you are using a 2 MHz crystal (this is compatible with previous versions of the circuit), while connecting pin 13 to ground (logic 0) tells the chip that you are using a 4 MHz crystal.
All these changes were possibile because I changed the way to compute delays for each transmitting speed. Up to version 2.1 I used a pre-computed table stored in program memory, but now I execute a division routine and the space occupied by the table is now used for real istructions.
Thus I could add also a new feature to direct mode: pressing the button will trasmit a 5 seconds carrier, very useful for tuning.
I prolongued also the timeout for sleep mode, from the very short 33 seconds to a more normal 2'45". This doesn't affect the way you use the keyer, it's only a psycological trick: the keyer doesn't look dead while listening in a CW QSO.
Finally, I measured the actual trasmitted speed of the keyer and found it was about 9.8% slower than it should have been. Not a real problem, but I tuned delay constants anyway.
The following table shows how to operate version 2.2 of the keyer.

Commands of IK0WRB Keyer, version 2.2
Rotary switch
StatusLED colorLeft paddleRight paddleSET button
0SleepOffNo effectNo effectNo effect
1 Ready Green while rx.
Red while tx.
Yellow if tx local.
Dot Dash Send single CQ message
2 Speed Yellow Decrease speed Increase speed Sound current speed
3 Weighting Yellow Decrease weight Increase weight Sound current weight
(Wn or Wn.5)
4 TX Green if disabled.
Yellow if enabled.
Enable transmitterDisable transmitter Sound status
(TY or TN)
5 or A Audio Green if disabled.
Yellow if enabled.
Enable audio monitor Disable audio monitor Sound status
(AY or AN)
6 or B Beacon Green if message present.
Off if no message.
Starts Beacon sequence.
During carrier: immediate call.
During call: go to carrier.
During carrier: more carrier.
Starts Beacon sequence.
During tx or carrier: stops Beacon sequence.
Autostart beacon sequence at power on
7 or C CQ Green if message present.
Off if no message.
Starts CQ sequence.
During pause: immediate CQ.
During CQ: go to pause.
During pause: more pause.
Starts CQ sequence.
During CQ or pause: stops sequence
8 or D Direct Green Carrier while pressed Carrier while pressed 5 seconds carrier
9 or E Enter Green Store a dot Store a dash Single pressure: insert inter-word space.
2 consecutive pressures: delete last char.
Store an inter-character space when pausing 0.25 sec.
F Sleep Off No effect No effect No effect



This text is also available in Italian language (in italiano).
Previous versions: v1.0 - v2.0 - v2.1

Task:
Copy the lines further down exactly.

Data:
/*
Computed reactions, easiest found (gas phase, no zero-point energy; products apart; closed-shell steps only; ±3 kJ/mol)

Reactant: C=C(/C(=N/C)O[SiH2]C)C(C)O
Product: C[N+]#C[C@](C)([C@@H](C)O)[Si@@H](C)[O-]
Reaction energy: 92 kJ/mol
Barrier: 260 kJ/mol

Reactant: C=C(/C(=N/C)O[SiH2]C)C(C)O
Product: C=C([C-](NC)/[O+]=[SiH]/C)C(C)O
Reaction energy: 238 kJ/mol
Barrier: 282 kJ/mol

Reactant: C=C(/C(=N/C)O[SiH2]C)C(C)O
Product: C.C=C(C=O)/C(=N/C)O[SiH2]C
Reaction energy: 58 kJ/mol
Barrier: 375 kJ/mol

Reactant: C=C(/C(=N/C)O[SiH2]C)C(C)O
Product: C=C/C(=N/C)O[SiH2]C.CC=O
Reaction energy: 74 kJ/mol
Barrier: 383 kJ/mol

Reactant: C=C(/C(=N/C)O[SiH2]C)C(C)O
Product: C/N=C1\O[SiH2]C[C@]1(C)[C@H](C)O
Reaction energy: -64 kJ/mol
Barrier: 388 kJ/mol


Computed reactions, easiest found (gas phase, no zero-point energy; relative to separate molecules; products apart, ions in contact; closed-shell steps only; from a machine-learned potential)

**C1=CCC=C1.COCC1CCC1**
→ COC[C@@H]1CCC[C@H]2C=C[C@@H]1C2: Ea = 292 ± 9 kJ/mol; energy change -169 ± 2 kJ/mol

* * *

**C[C@@H]1C=CO[C@]1(C)OC=O**
→ C=C1OC=CC1C.O=CO: Ea = 161 ± 2 kJ/mol; energy change 70 ± 2 kJ/mol
→ C[C@@H]1C=CO[C@H]1C.O=C=O: Ea = 244 ± 2 kJ/mol; energy change -65 ± 2 kJ/mol
→ C/C(=C/C=O)C(C)OC=O: Ea = 279 ± 2 kJ/mol; energy change 13 ± 2 kJ/mol
→ C/C(CC=O)=C(/C)OC=O: Ea = 292 ± 2 kJ/mol; energy change 23 ± 2 kJ/mol
→ C=C(OC=O)C(C)CC=O: Ea = 307 ± 2 kJ/mol; energy change 34 ± 2 kJ/mol
→ CC1=C[CH-][OH+]C1(C)OC=O: Ea = 367 ± 2 kJ/mol; energy change 302 ± 2 kJ/mol

* * *

**C#CC(CO)CSCO**
→ C=C=CCSCO.C=O: Ea = 210 ± 3 kJ/mol; energy change 82 ± 3 kJ/mol
→ C#CC(CO)CS.C=O: Ea = 226 ± 3 kJ/mol; energy change 90 ± 3 kJ/mol
→ C#CC(=C)CSCO.O: Ea = 293 ± 3 kJ/mol; energy change 41 ± 3 kJ/mol
→ C#CC(=C)CO.OCS: Ea = 301 ± 3 kJ/mol; energy change 90 ± 3 kJ/mol
→ OCC1C=COCSC1: Ea = 320 ± 3 kJ/mol; energy change -95 ± 3 kJ/mol
→ O/C=C1\CC1CSCO: Ea = 327 ± 3 kJ/mol; energy change 3 ± 3 kJ/mol
→ C=C1OCC1CSCO: Ea = 340 ± 3 kJ/mol; energy change -26 ± 3 kJ/mol
→ C#CCCSCO.C=O: Ea = 400 ± 3 kJ/mol; energy change 82 ± 3 kJ/mol

* * *

**C=C(C)COCCF**
→ C=C(C)C.O=CCF: Ea = 204 ± 2 kJ/mol; energy change 24 ± 2 kJ/mol
→ C=COCC(=C)C.F: Ea = 277 ± 2 kJ/mol; energy change 35 ± 2 kJ/mol
→ CC1(C)COCC1F: Ea = 301 ± 9 kJ/mol; energy change -86 ± 2 kJ/mol
→ C=C(C)CO.C=CF: Ea = 319 ± 2 kJ/mol; energy change 66 ± 2 kJ/mol
→ CC1(CF)CCOC1: Ea = 339 ± 2 kJ/mol; energy change -73 ± 2 kJ/mol

* * *

**C=C(NCO)C(=O)CC**
→ C=O.CCC(=O)C(C)=N: Ea = 161 ± 3 kJ/mol; energy change 73 ± 3 kJ/mol
→ C=C1NCOC1(O)CC: Ea = 203 ± 3 kJ/mol; energy change 17 ± 3 kJ/mol
→ C=C(N)C(=O)CC.C=O: Ea = 205 ± 3 kJ/mol; energy change 76 ± 3 kJ/mol
→ C=NC(=C)C(=O)CC.O: Ea = 263 ± 3 kJ/mol; energy change 77 ± 3 kJ/mol
→ C=C(NCO)/C(O)=C/C: Ea = 316 ± 3 kJ/mol; energy change 50 ± 3 kJ/mol
→ CCC(=O)C1COCN1: Ea = 342 ± 3 kJ/mol; energy change 2 ± 3 kJ/mol

* * *

**CN(C)COCCl**
→ C=O.C=[N+](C)C.[Cl-]: Ea = 101 ± 2 kJ/mol; energy change 91 ± 2 kJ/mol
→ CN1CCOC1.Cl: Ea = 300 ± 2 kJ/mol; energy change 18 ± 2 kJ/mol
→ CCl.CN(C)C=O: Ea = 371 ± 9 kJ/mol; energy change -45 ± 2 kJ/mol

* * *

**C=C(C)COC.C=COC**
→ C=C(CCCOC)COC: Ea = 170 ± 2 kJ/mol; energy change -75 ± 2 kJ/mol
→ C=C(CC(C)COC)OC: Ea = 402 ± 2 kJ/mol; energy change -108 ± 2 kJ/mol

* * *

**N=C1C=C(N)C(S)O1**
→ N=C(O)/C=C(/N)C=S: Ea = 178 ± 3 kJ/mol; energy change 33 ± 2 kJ/mol
→ NC(=O)/C=C(/N)C=S: Ea = 194 ± 2 kJ/mol; energy change -19 ± 2 kJ/mol
*/

Answer:
Computed reactions, easiest found (gas phase, no zero-point energy; products apart; closed-shell steps only; ±3 kJ/mol)

Reactant: C=C(/C(=N/C)O[SiH2]C)C(C)O
Product: C[N+]#C[C@](C)([C@@H](C)O)[Si@@H](C)[O-]
Reaction energy: 92 kJ/mol
Barrier: 260 kJ/mol

Reactant: C=C(/C(=N/C)O[SiH2]C)C(C)O
Product: C=C([C-](NC)/[O+]=[SiH]/C)C(C)O
Reaction energy: 238 kJ/mol
Barrier: 282 kJ/mol

Reactant: C=C(/C(=N/C)O[SiH2]C)C(C)O
Product: C.C=C(C=O)/C(=N/C)O[SiH2]C
Reaction energy: 58 kJ/mol
Barrier: 375 kJ/mol

Reactant: C=C(/C(=N/C)O[SiH2]C)C(C)O
Product: C=C/C(=N/C)O[SiH2]C.CC=O
Reaction energy: 74 kJ/mol
Barrier: 383 kJ/mol

Reactant: C=C(/C(=N/C)O[SiH2]C)C(C)O
Product: C/N=C1\O[SiH2]C[C@]1(C)[C@H](C)O
Reaction energy: -64 kJ/mol
Barrier: 388 kJ/mol


Computed reactions, easiest found (gas phase, no zero-point energy; relative to separate molecules; products apart, ions in contact; closed-shell steps only; from a machine-learned potential)

**C1=CCC=C1.COCC1CCC1**
→ COC[C@@H]1CCC[C@H]2C=C[C@@H]1C2: Ea = 292 ± 9 kJ/mol; energy change -169 ± 2 kJ/mol

* * *

**C[C@@H]1C=CO[C@]1(C)OC=O**
→ C=C1OC=CC1C.O=CO: Ea = 161 ± 2 kJ/mol; energy change 70 ± 2 kJ/mol
→ C[C@@H]1C=CO[C@H]1C.O=C=O: Ea = 244 ± 2 kJ/mol; energy change -65 ± 2 kJ/mol
→ C/C(=C/C=O)C(C)OC=O: Ea = 279 ± 2 kJ/mol; energy change 13 ± 2 kJ/mol
→ C/C(CC=O)=C(/C)OC=O: Ea = 292 ± 2 kJ/mol; energy change 23 ± 2 kJ/mol
→ C=C(OC=O)C(C)CC=O: Ea = 307 ± 2 kJ/mol; energy change 34 ± 2 kJ/mol
→ CC1=C[CH-][OH+]C1(C)OC=O: Ea = 367 ± 2 kJ/mol; energy change 302 ± 2 kJ/mol

* * *

**C#CC(CO)CSCO**
→ C=C=CCSCO.C=O: Ea = 210 ± 3 kJ/mol; energy change 82 ± 3 kJ/mol
→ C#CC(CO)CS.C=O: Ea = 226 ± 3 kJ/mol; energy change 90 ± 3 kJ/mol
→ C#CC(=C)CSCO.O: Ea = 293 ± 3 kJ/mol; energy change 41 ± 3 kJ/mol
→ C#CC(=C)CO.OCS: Ea = 301 ± 3 kJ/mol; energy change 90 ± 3 kJ/mol
→ OCC1C=COCSC1: Ea = 320 ± 3 kJ/mol; energy change -95 ± 3 kJ/mol
→ O/C=C1\CC1CSCO: Ea = 327 ± 3 kJ/mol; energy change 3 ± 3 kJ/mol
→ C=C1OCC1CSCO: Ea = 340 ± 3 kJ/mol; energy change -26 ± 3 kJ/mol
→ C#CCCSCO.C=O: Ea = 400 ± 3 kJ/mol; energy change 82 ± 3 kJ/mol

* * *

**C=C(C)COCCF**
→ C=C(C)C.O=CCF: Ea = 204 ± 2 kJ/mol; energy change 24 ± 2 kJ/mol
→ C=COCC(=C)C.F: Ea = 277 ± 2 kJ/mol; energy change 35 ± 2 kJ/mol
→ CC1(C)COCC1F: Ea = 301 ± 9 kJ/mol; energy change -86 ± 2 kJ/mol
→ C=C(C)CO.C=CF: Ea = 319 ± 2 kJ/mol; energy change 66 ± 2 kJ/mol
→ CC1(CF)CCOC1: Ea = 339 ± 2 kJ/mol; energy change -73 ± 2 kJ/mol

* * *

**C=C(NCO)C(=O)CC**
→ C=O.CCC(=O)C(C)=N: Ea = 161 ± 3 kJ/mol; energy change 73 ± 3 kJ/mol
→ C=C1NCOC1(O)CC: Ea = 203 ± 3 kJ/mol; energy change 17 ± 3 kJ/mol
→ C=C(N)C(=O)CC.C=O: Ea = 205 ± 3 kJ/mol; energy change 76 ± 3 kJ/mol
→ C=NC(=C)C(=O)CC.O: Ea = 263 ± 3 kJ/mol; energy change 77 ± 3 kJ/mol
→ C=C(NCO)/C(O)=C/C: Ea = 316 ± 3 kJ/mol; energy change 50 ± 3 kJ/mol
→ CCC(=O)C1COCN1: Ea = 342 ± 3 kJ/mol; energy change 2 ± 3 kJ/mol

* * *

**CN(C)COCCl**
→ C=O.C=[N+](C)C.[Cl-]: Ea = 101 ± 2 kJ/mol; energy change 91 ± 2 kJ/mol
→ CN1CCOC1.Cl: Ea = 300 ± 2 kJ/mol; energy change 18 ± 2 kJ/mol
→ CCl.CN(C)C=O: Ea = 371 ± 9 kJ/mol; energy change -45 ± 2 kJ/mol

* * *

**C=C(C)COC.C=COC**
→ C=C(CCCOC)COC: Ea = 170 ± 2 kJ/mol; energy change -75 ± 2 kJ/mol
→ C=C(CC(C)COC)OC: Ea = 402 ± 2 kJ/mol; energy change -108 ± 2 kJ/mol

* * *

**N=C1C=C(N)C(S)O1**
→ N=C(O)/C=C(/N)C=S: Ea = 178 ± 3 kJ/mol; energy change 33 ± 2 kJ/mol
→ NC(=O)/C=C(/N)C=S: Ea = 194 ± 2 kJ/mol; energy change -19 ± 2 kJ/mol